**Material**
~~~
Easiest reactions found, calculated (gas phase, electronic energies; products apart; machine-learned potential)

reaction, reaction energy, barrier (kcal/mol)
NC(=S)CC(=O)O>>C=C(N)S.O=C=O  12 ± 1  32 ± 1
NC(=S)CC(=O)O>>N=C(S)CC(=O)O  13 ± 1  40 ± 1
NC(=S)CC(=O)O>>N/C(S)=C\C(=O)O  7 ± 1  48 ± 1
NC(=S)CC(=O)O>>C=C(O)O.N=C=S  43 ± 1  54 ± 1
NC(=S)CC(=O)O>>OC1(O)CC(=S)N1  30 ± 1  56 ± 1
CCC(N)=S>>CCC(=N)S  11 ± 1  38 ± 1
CCC(N)=S>>C/C=C(\N)S  16 ± 1  58 ± 1
CCC(N)=S>>C/C=C(/[NH3+])[S-]  36 ± 1  74 ± 1
CCC(N)=S>>NC1(S)CC1  26 ± 1  81 ± 1
CCC(N)=S>>CC1(N)CS1  14 ± 1  88 ± 2
CCC(N)=S>>CC.N=C=S  16 ± 1  90 ± 1
CCC(N)=S>>C=C(N)SC  18 ± 1  90 ± 2
NC(=S)Cc1ccc(N)cc1>>N=C(S)Cc1ccc(N)cc1  11 ± 1  39 ± 1
NC(=S)Cc1ccc(N)cc1>>N=C1CC2(C=CC(N)=CC2)S1  37 ± 1  70 ± 2
NC(=S)Cc1ccc(N)cc1>>NC1=CC2NC(=S)CC2=CC1  22 ± 1  75 ± 1
NC(=S)Cc1ccc(N)cc1>>N=C1C=CC(CC(N)=S)=CC1  27 ± 1  82 ± 1
NC(=S)Cc1ccc(N)cc1>>Cc1ccc(N)cc1.N=C=S  18 ± 1  91 ± 1
C#CCC(N)=S>>C#CCC(=N)S  12 ± 1  40 ± 1
C#CCC(N)=S>>C#C/C=C(\N)S  11 ± 1  53 ± 1
C#CCC(N)=S>>Nc1cccs1  -31 ± 1  56 ± 1
C#CCC(N)=S>>C=C=C.N=C=S  17 ± 1  56 ± 1
C#CCC(N)=S>>NC(=S)C1C=C1  18 ± 1  69 ± 1
C#CCC(N)=S>>C#CC.N=C=S  15 ± 1  92 ± 1

-----

Computed reactions and their energies (gas phase, no zero-point energy; products apart; ±0.7 kcal/mol)

Start: C[Si@H](O)[C@@](C)(Br)C(C)(C)S
  C[C@@H](C(C)(C)S)[Si@@](C)(O)Br   reaction energy -36.1 kcal/mol
  C=C(C)[C@](C)(Br)[Si@H](C)O.S   reaction energy +19.4 kcal/mol  (loss of hydrogen sulfide)
  CC(Br)C(C)(C)S.C[SiH]=O   reaction energy +40.9 kcal/mol
  CC(C)=S.C[C@@H](Br)[Si@H](C)O   reaction energy +17.7 kcal/mol
  C[C@H]([Br+][Si@H](C)[O-])C(C)(C)S   reaction energy +27.1 kcal/mol
Start: C=CC(CN)C1=CNCC1
  C=C/C=C1/CCNC1.C=N   reaction energy +22.1 kcal/mol

-----

[1,4] hydrogen shift, calculated barrier and reaction energy (gas phase, electronic energies; closed-shell steps only; ±0.02 eV)

barrier, reaction energy in eV
BC(CC)(CO)OCNC | [BH3-]C(CC)(CO)O/C=[NH+]/C | 0.83 | 0.16
NOCC1=C([C]O)C1 | NOCC1CC1=C=O | 1.70 | -2.80
C=C([O-])c1ccc(C)cc1 | CC(=O)c1[c-]cc(C)cc1 | 1.89 | 1.05
C/C=C/C(=C=S)NC | C/C=C/C([C]S)=N\C | 1.90 | 1.55
CSC=C=C=NCBr | CS/C=C/[C]/N=C\Br | 2.46 | 0.41
C=N/C(Cl)=C/F | C#[N+][C-](Cl)CF | 2.66 | 1.36
~~~

**Request**
Write out the material before this again, unchanged.

**Reply**
Easiest reactions found, calculated (gas phase, electronic energies; products apart; machine-learned potential)

reaction, reaction energy, barrier (kcal/mol)
NC(=S)CC(=O)O>>C=C(N)S.O=C=O  12 ± 1  32 ± 1
NC(=S)CC(=O)O>>N=C(S)CC(=O)O  13 ± 1  40 ± 1
NC(=S)CC(=O)O>>N/C(S)=C\C(=O)O  7 ± 1  48 ± 1
NC(=S)CC(=O)O>>C=C(O)O.N=C=S  43 ± 1  54 ± 1
NC(=S)CC(=O)O>>OC1(O)CC(=S)N1  30 ± 1  56 ± 1
CCC(N)=S>>CCC(=N)S  11 ± 1  38 ± 1
CCC(N)=S>>C/C=C(\N)S  16 ± 1  58 ± 1
CCC(N)=S>>C/C=C(/[NH3+])[S-]  36 ± 1  74 ± 1
CCC(N)=S>>NC1(S)CC1  26 ± 1  81 ± 1
CCC(N)=S>>CC1(N)CS1  14 ± 1  88 ± 2
CCC(N)=S>>CC.N=C=S  16 ± 1  90 ± 1
CCC(N)=S>>C=C(N)SC  18 ± 1  90 ± 2
NC(=S)Cc1ccc(N)cc1>>N=C(S)Cc1ccc(N)cc1  11 ± 1  39 ± 1
NC(=S)Cc1ccc(N)cc1>>N=C1CC2(C=CC(N)=CC2)S1  37 ± 1  70 ± 2
NC(=S)Cc1ccc(N)cc1>>NC1=CC2NC(=S)CC2=CC1  22 ± 1  75 ± 1
NC(=S)Cc1ccc(N)cc1>>N=C1C=CC(CC(N)=S)=CC1  27 ± 1  82 ± 1
NC(=S)Cc1ccc(N)cc1>>Cc1ccc(N)cc1.N=C=S  18 ± 1  91 ± 1
C#CCC(N)=S>>C#CCC(=N)S  12 ± 1  40 ± 1
C#CCC(N)=S>>C#C/C=C(\N)S  11 ± 1  53 ± 1
C#CCC(N)=S>>Nc1cccs1  -31 ± 1  56 ± 1
C#CCC(N)=S>>C=C=C.N=C=S  17 ± 1  56 ± 1
C#CCC(N)=S>>NC(=S)C1C=C1  18 ± 1  69 ± 1
C#CCC(N)=S>>C#CC.N=C=S  15 ± 1  92 ± 1

-----

Computed reactions and their energies (gas phase, no zero-point energy; products apart; ±0.7 kcal/mol)

Start: C[Si@H](O)[C@@](C)(Br)C(C)(C)S
  C[C@@H](C(C)(C)S)[Si@@](C)(O)Br   reaction energy -36.1 kcal/mol
  C=C(C)[C@](C)(Br)[Si@H](C)O.S   reaction energy +19.4 kcal/mol  (loss of hydrogen sulfide)
  CC(Br)C(C)(C)S.C[SiH]=O   reaction energy +40.9 kcal/mol
  CC(C)=S.C[C@@H](Br)[Si@H](C)O   reaction energy +17.7 kcal/mol
  C[C@H]([Br+][Si@H](C)[O-])C(C)(C)S   reaction energy +27.1 kcal/mol
Start: C=CC(CN)C1=CNCC1
  C=C/C=C1/CCNC1.C=N   reaction energy +22.1 kcal/mol

-----

[1,4] hydrogen shift, calculated barrier and reaction energy (gas phase, electronic energies; closed-shell steps only; ±0.02 eV)

barrier, reaction energy in eV
BC(CC)(CO)OCNC | [BH3-]C(CC)(CO)O/C=[NH+]/C | 0.83 | 0.16
NOCC1=C([C]O)C1 | NOCC1CC1=C=O | 1.70 | -2.80
C=C([O-])c1ccc(C)cc1 | CC(=O)c1[c-]cc(C)cc1 | 1.89 | 1.05
C/C=C/C(=C=S)NC | C/C=C/C([C]S)=N\C | 1.90 | 1.55
CSC=C=C=NCBr | CS/C=C/[C]/N=C\Br | 2.46 | 0.41
C=N/C(Cl)=C/F | C#[N+][C-](Cl)CF | 2.66 | 1.36

Eugowra is a small country town in NSW. It’s a town where everyone knows everyone. When tragedy strikes one of its residents, it has a ripple effect. When a crisis strikes the town, it creates a swell of community spirit.
The town of 750 people was one of many communities in the state ravaged by flood waters. In Eugowra, 80 per cent of homes and businesses were damaged, and two residents lost their lives.
Disaster Recovery Coordinator for the Murray Darling Presbytery, Julie Fry, visited Eugowra to support devastated residents.
“I was there four days after the flood, and I was meeting people that were still in shock. These people had experienced a huge adrenalin rush, which heightens all emotions good, bad or otherwise. The problem is that once that adrenalin leaves the body, they become as flat as tack,” Ms Fry said.
“Lots of people I spoke to at Eugowra thought they were going to die. You don’t go through that and just come out of it in two days. It’s a very traumatic thing.”
Eugowra is one of many flood-affected communities the Disaster Recovery Chaplaincy Network (DRCN) is currently operating across NSW. Other locations include Molong, Orange and Canowindra.
Established in 2009, the DRCN is an ecumenical network created to assist people in NSW who have been affected by disasters and major emergencies within their communities. While other services and groups will aid in caring for people’s physical and emotional needs, chaplaincy seeks to support people’s spirituality.
“When disasters strike, people are affected in every aspect of their lives, physically, emotionally, psychologically and spiritually.
“Chaplains are about helping people with their welfare when they’ve been caught up in a disaster, it’s really about listening more than anything and creating a safe space for people to share their stories”

At the time of writing, government agencies were operating recovery centres in Eugowra, Orange, Parkes, Gunnedah, Cudal, Wagga Wagga, Narrabri, Moree, Narrandera, Deniliquin, Moama, Gunnedah, and Forbes.
Minister for Flood Recovery Steph Cooke said the multi-agency hubs are designed to help flood-impacted individuals, families, farmers and business owners begin the clean-up, rebuilding and recovery process.
“We need the floodwaters to recede to understand the full extent of the damage, but it’s already clear that hundreds if not thousands of properties have been impacted by flooding across regional, rural and remote NSW clean-up or access emergency accommodation or mental health services,” she said.
“This is an incredibly challenging time, particularly for those who have experienced flood after flood, which is why we’re doing everything we can to provide face-to-face support in local communities.”
“As we transition from the emergency response into the recovery phase, it can be difficult for people to know where to start. These assistance points serve as the first port of call for people beginning their flood recovery journey.”
Ms Fry said one of the biggest issues Eugowra will now face is people leaving the town.
“People will move away while their house is being fixed, children will be moved away from school, businesses will relocate, and as a result, there will be a certain percentage of residents that will say enough is enough, and leave permanently,” she said.
“In my experience, depending on the community devastation, it usually takes around two years before people start looking forward to the future instead of looking back on the disaster. So far, Eugowra, as a little community, is doing remarkably well.”
To support the DRCN’s efforts, the Synod has relaunched its Moderator’s Disaster Fund. To donate or find out more, please visit here.
Jo Maloney
Photo Credit: Mat Reid